Input.
~~~
Computed reactions, easiest found (gas phase, no zero-point energy; products apart; machine-learned potential, ±0.6 kcal/mol)

{"reactant": "C/C(CCN)=C(/N)O", "reactions_kcal_mol": [{"product": "C/C(CCN)=C(/[NH3+])[O-]", "barrier": 36.8, "reaction_energy": 17.2, "type": "[1,3] hydrogen shift"}, {"product": "CC(=C=O)CCN.N", "barrier": 41.0, "reaction_energy": 15.9, "type": "loss of ammonia"}, {"product": "CC(CCN)C(N)=O", "barrier": 49.2, "reaction_energy": -22.3, "type": "[1,3] hydrogen shift"}, {"product": "CC(=C=N)CCN.O", "barrier": 64.8, "reaction_energy": 24.6, "type": "loss of water"}, {"product": "C/C(=C/CN)C(=N)O.[H][H]", "barrier": 65.9, "reaction_energy": 24.8, "type": "loss of hydrogen"}, {"product": "C=C/C(C)=C(\\N)O.N", "barrier": 72.0, "reaction_energy": 10.9, "type": "loss of ammonia"}, {"product": "C=C(C)C(=N)O.CN", "barrier": 73.6, "reaction_energy": 11.4, "type": "loss of methylamine"}]}
~~~

To do.
Starting at the line with "products apart;", write out the rest of the lines before this.

Result.
Computed reactions, easiest found (gas phase, no zero-point energy; products apart; machine-learned potential, ±0.6 kcal/mol)

{"reactant": "C/C(CCN)=C(/N)O", "reactions_kcal_mol": [{"product": "C/C(CCN)=C(/[NH3+])[O-]", "barrier": 36.8, "reaction_energy": 17.2, "type": "[1,3] hydrogen shift"}, {"product": "CC(=C=O)CCN.N", "barrier": 41.0, "reaction_energy": 15.9, "type": "loss of ammonia"}, {"product": "CC(CCN)C(N)=O", "barrier": 49.2, "reaction_energy": -22.3, "type": "[1,3] hydrogen shift"}, {"product": "CC(=C=N)CCN.O", "barrier": 64.8, "reaction_energy": 24.6, "type": "loss of water"}, {"product": "C/C(=C/CN)C(=N)O.[H][H]", "barrier": 65.9, "reaction_energy": 24.8, "type": "loss of hydrogen"}, {"product": "C=C/C(C)=C(\\N)O.N", "barrier": 72.0, "reaction_energy": 10.9, "type": "loss of ammonia"}, {"product": "C=C(C)C(=N)O.CN", "barrier": 73.6, "reaction_energy": 11.4, "type": "loss of methylamine"}]}

Sarah Ferguson hosting Four Corners.

Media & Culture

Decades Of Conservative Pressure On The ABC Are Paying Off

By Sean Hosking

July 06, 2016

The 2016 election has revealed just how compliant Australia’s media landscape has become. In some cases, it’s hardly a surprise. But the failure of the ABC to challenge narratives run by the Coalition is of serious concern, writes Sean Hosking.

As the outcome of the federal election has illustrated, we are currently experiencing a crisis in political governance in Australia from which there is no clear escape. The increasingly adverse social and economic effects of neoliberalism, combined with ballooning government debt and a public whose expectations of government remain wedded to the profligacy of the Howard era has in many respects led to a state of policy gridlock.

While the Labor party has shown signs of policy innovation, the Coalition remained caught in a pincer movement between right wing ideology, budget constraint and public expectations. Malcolm Turnbull, effectively held to ransom by the hard right of his party and with barely any palatable policy options left in the cupboard, was forced to go to the election with perhaps the biggest dog of a policy taken to the polls in living memory: a reheated circa 1980s $50 billion tax cut for the big end of town.

In doing so he was undoubtedly banking that he could overcome public concerns in regard to the fairness and equity of what amounted to discredited trickle down economics by rebadging it as “a plan for jobs and growth”. He was also no doubt banking that his task would be made easier by a largely compliant mainstream media. They did not let him down.

News Corp’s election coverage continued its partisan decline from that day in 1975 when journalists at The Australian went on strike protesting the paper’s anti-Whitlam bias in the run up to the election of that year. The distinction between objective news content and politically charged partisan op-ed commentary no longer exists in most of the Murdoch media with its various mastheads long since having defaulted on their fourth estate obligations and degenerated into active propaganda arms of the Coalition.

The election campaign again exposed the extent of News Corp’s extensive organisational and strategic links with the Coalition, with coordinated campaign messages and targeted commentary, most notably in relation to the “Labor war on business” and the “Labor soft on refugees” campaigns. Both saw Coalition members reciting the same slogans as those used in News Corp reporting and opinion.

Where New exhibited all the presence of a Rottweiler, Fairfax continued its sad decline. With the exception of the Australian Financial Review, which now functions primarily as a mouth piece for the Business Council of Australia, Fairfax is now so anaemic, so ravished by the collapse of its business model and inept management, that it barely registers as a blip on the radar of Australian political discourse. Thus we got more of Mark Kenny’s superficial score card political analysis, Peter Hartcher again displaying his penchant for developing special quid pro quo relationships with major political figures (Costello, Rudd, now Malcolm Turnbull), and barking mad editorials endorsing the Coalition on the basis of its ability to offer “stable social democratic governance” (yes that’s what they said).

But while the partisan and lifeless performance of the major players in the commercial media was expected, many were not prepared for the deterioration in the standards of the ABC coverage.

Of course the warning signs were clearly there prior to the election: the appointment of ex-Murdoch functionary Michelle Guthrie as the ABC’s CEO, Chris Uhlmann’s recent outing of himself in The Australian as a member of the loopy right (cultural Marxism anyone?), the 7:30 Report‘s descent into hectoring gotcha type journalism and the ubiquitous appearance of IPA type ideologues in ABC political programming.

But it took the blow torch intensity of an election campaign to fully expose the effects of the two-decade Coalition and News Corp assault on the ABC. The clumsy Howard era attacks typified by the appointment of the malevolent autocrat Jonathan Shier as CEO and the parliamentary grandstanding of Richard Alston, long ago gave way to far subtler and more effective long-term measures to address what Eric Abetz called the ABC’s “lefty love in”. These included the stacking of the board with political operatives hostile to the very idea of public broadcasting, behind the scenes political pressure, perpetual budget cuts, and strategic personnel changes.

The success of these measures was illustrated when the ABC’s tech writer Nick Ross blew the whistle on the extent to which ABC management were pressuring staff to produce positive news stories about the Coalition’s disastrous fibre to the node NBN. It was also evident in revelations about Malcolm Turnbull’s personal hectoring and interference with ABC management, typified by his recent on air slurring of Q&A host Tony Jones as a mouth piece for the Labor Party.

As Josh Bornstein has observed the effect of such attacks on the ABC is similar to that experienced by a victim of workplace bullying where “hyper-vigilance, paranoia and a pronounced instinct for self-preservation become the new norm, whether conscious or not”.

Which brings me to the ABC’s Four Corners episode “The Leaders” featuring a profile of Bill Shorten and Malcolm Turnbull. The program was significant for three reasons. Firstly, it involved the ABC’s premier current affairs program. Secondly, it was presented by the ABC’s most highly rated interviewer, Sarah Ferguson. And thirdly, it went to air in the crucial week leading up to the federal election. For these reasons, and by way of illustrating the general standard and tenor of the ABCs’ political coverage, it is worth examining in closer detail.

It would be easy to raise concerns about the tone and character of Ferguson’s questioning and the way that Shorten tended to be treated with far less respect and more aggressive questioning than Turnbull. Such observations are always open to interpretation. More instructive, however, is to look at the actual substantive line of Ferguson’s questioning and the way that this reflected questionable assumptions, outright falsehoods, a lack of even handedness, and a willingness to not only accept but personally assert the Coalition line on a number of contentious policy issues.

Two instances deserve mention. The first example was Ferguson’s line of questioning in regard to two of the major policy initiatives of the election: the Coalition’s company tax cuts and Labor’s increases in education spending. Ferguson’s approach to these two issues revealed a double standard that was hard to ignore.

While all substantive economic analysis concluded that the economic dividend of the Coalition’s proposed company tax cut would be minimal, the most definitive assessment came from the economic hard heads at Treasury who forecast that the 50 billion dollar hit to the budget (a significant proportion of which would go overseas) would achieve a negligible 0.8 per cent increase to national income over the long-term.

At a time of budget ‘crisis’, when the government is struggling to fund basic services in health and education, this is bad policy for anyone other than ideological adherents of discredited Reagan era economics or lame duck prime ministers captive to the demands of the hard right of their parties.

Ferguson’s line of questioning not only failed to hold Turnbull to account in relation to these facts, but rather accepted the Coalition line in total. Thus when Turnbull tried to explain the benefit of the tax cut, Ferguson told him not to bother:

We know why you cut company taxes. I think the argument about growth is well made and it’s been well explained.”

So no explanation necessary in regard to the most contentious policy of the election, a policy that was not supported by any credible economic data, and a policy that triggered the largest public backlash in terms of equity. This was astonishing from a journalist who is professionally obliged to interrogate policy and have at least a cursory acquaintance with the facts.

Compare this to Ferguson’s subsequent questioning of Shorten in regard to his education spending proposals. Unlike Turnbull’s company tax cut, you would be hard pressed to find a single economist, academic, or commentator of any ilk who would question the long-term social and economic benefits of increased education funding. Yet Ferguson’s line of questioning to Shorten was the following:

Well let’s just talk to you about education because your economic plan is based on investments in education. Where is your evidence that that is actually going to lead to a boost to the economy.”

In other words, Ferguson personally endorsed Turnbull’s tax cuts on the basis of a growth dividend that there is no credible evidence to back, and then asked Shorten to substantiate his claim that education provides a growth dividend, when such a dividend has not been disputed by anyone outside the op-ed pages of The Australian. The disparity between these two lines of questioning was alarming.

Ferguson then went on to question Shorten in regard to his views on the Coalition’s position on Medicare, which in line with the standard ABC election coverage protocol was labelled “Mediscare”. The heavy slant of the coverage was augmented by a short narrative dissertation on elder abuse involving Shorten’s implied exploitation of Bob Hawke in regard to his participation in Labor’s Medicare ad campaign.

“I’m calling it a scare campaign around privatisation” said Ferguson, again injecting her personal view and dispensing with any note of journalistic disinterest and objectivity. She then went on to erroneously equate a statement criticising the Labor Medicare campaign by Michael Gannon, the ex-Liberal Party member and new head of the AMA, with the views of the “unified” “medical establishment” as a whole.

This dismissive treatment of such an important issue ignored widespread concerns in the community and medical establishment in regard to the Coalition’s health policy, including the Australian College of General Practitioners. It also ignored the Coalition’s long standing ideological commitment to privatise public utilities and services, including parts of Medicare, and the progressive move to a user pays model in health care under the Coalition.

If you were watching the program expecting that Ferguson would then in the interests of balance cite one of the many scare campaigns run by the Coalition – for instance Labor’s “war on business”, Labor’s campaign to “put people smugglers back in business”, or its plans to “bring back the carbon tax” – you would have been disappointed.

You would also have been disappointed if you thought Turnbull’s inept handling of the biggest infrastructure project in Australia in generations, the NBN, might rate a mention, or that questions relating to Labor “losing the election” due to its short-term deficit projections might have been balanced by questions about the Coalition’s tripling of the budget deficit during its three years in office.

You might also have been disappointed if you though Ferguson’s questions to Shorten echoing the Coalition’s lines in regard to “Labor instability” would be balanced by questions related to the instability resulting from the ideological divide within the Coalition, or that Ferguson’s extensive negative treatment of Shorten’s union background and role in bringing down Rudd and Gillard would be balanced by questions about Turnbull’s business background, including his use of tax havens, and his role in bringing down Tony Abbott and before him Brendan Nelson.

In isolation, none of these instances might matter, but in total and in as far as they reflect aspects of the ABC’s broad election coverage, they add up to a worrying lack of balance and objectivity that permeated the political coverage of the ABC during the election campaign. In one of the most concentrated media environments in the world, dominated by commercial media and the craven manipulations of Murdoch, this is cause for serious alarm.